TaxCycle 13.1.52339.0—T1 EFILE, T3 and T5013 Certification
The Canada Revenue Agency (CRA) and Revenu Québec have certified TaxCycle T1/TP1, T3 and T5013/TP-600 for filing 2023 returns when EFILE systems open on Monday, February 19, 2024.
To install this version immediately, download the full installer from our website or request a free trial. Once we enable the automatic updates for this version, TaxCycle will prompt you to install it according to the priority set in your TaxCycle Options. (To deploy auto-update files from your network, see the Auto-Update Files page.)
Release Highlights
T1 2023 Ready for EFILE
The Canada Revenue Agency (CRA) has certified TaxCycle T1 2023 for electronic filing when the systems reopen on February 19, 2024. As of that date, you can use TaxCycle T1 to access the following electronic services:
The following forms still show the Preview watermark:
- T2203, Provincial and Territorial Taxes for Multiple Jurisdictions and provincial 428MJ forms.
- TP-22, Income Tax Payable by an Individual Who Carries on a Business in Canada, Outside Québec
- TP-25, Income Tax Payable by an Individual Resident in Canada, Outside Québec, Who Carries on a Business in Québec
All other T1/TP1 forms are final.
TP1 2023 Ready for NetFile
Revenu Québec has certified TaxCycle TP1 2023. You can use TaxCycle TP1 to access the following electronic services:
Other T1 Updates
- Added a new question to the Info worksheet about bare trust filing to track whether a client is required to file a T3. This triggers a paragraph in the client letter and can also be searched in the Client Manager.
New Returns to EFILE in 2023
The CRA intends to allow the following returns to be transmitted through EFILE for 2023. However, they are not yet available to transmit as the CRA is completing the implementation in their systems.
- Non-residents of Canada filing a return under Section 116
- Deemed residents of Canada filing a return under section 250
- Emigrants (those who have departed Canada in the tax year)
Climate Action Incentive
We have updated the Climate Action Incentive estimated benefits calculation to use the amounts announced by the Department of Finance on February 14, 2024, and to adjust the rural supplement to 20% as per Bill C-59, which was introduced on November 20, 2023, but is still awaiting a second reading in the House of Commons.
For residents of New Brunswick who indicate that they were residents outside of the Moncton or Saint John census metropolitan areas on April 1, 2023, the CRA will add the supplement for 2023-24 to the first payment of the incentive for the 2024-25 payment year, which will be issued once the CRA processes their 2023 returns.
Part of the announcement included the rebranding of the incentive to the Canada Carbon Rebate (CCR). We will update the name on the worksheet as well as on any summaries or in any letters, as applicable, in a future TaxCycle release.
T1 Planner
We have updated the T1 Planner worksheet for 2024 to use the tax rates and amounts to those announced by the CRA, or that we have estimated. This includes an update of the Minimum Tax section to reflect the changes announced in the 2023 budget, as well as in draft legislation released by the Department of Finance in August 2023 and by the Ministère des Finances du Québec in an information bulletin in December 2023.
T2 Schedule 63
We have updated the T2 Schedule 63, Return of Fuel Charge Proceeds to Farmers Tax Credit to add the new 2023 payment rates, as well as four new designated provinces in which these rates will apply.
To learn more, refer to this page on the CRA website: Tax Credit Payment Rates to Return Fuel Charge Proceeds to Farmers for 2023-24.
T3 and TP-646 for 2023
TaxCycle T3 is ready for electronic filing of T3 and TP-646 returns for 2023 with the Canada Revenue Agency (CRA) and Revenu Québec. Québec TP-646 returns may only be filed on paper. RL-16 slips can be filed online.
This version of TaxCycle T3 also includes the following changes:
- New! You can now EFILE all the following T3 return types. Previously, some of these returns were not eligible for EFILE or were filed via Internet File Transfer (XML).
- T3D
- T3P
- T3RI
- T3GR
- T1061
- T2000
- T3S
- T3M
- Section 216 Returns
- It is important to select the return type(s) you are filing at the top of the T3 Info worksheet, since TaxCycle activates specific warnings and review messages for fields applicable to those return types.

- The T3 EFILE worksheet now contains an updated exclusions list applicable for the 2023 tax year. TaxCycle will also record events and filing results at the bottom of the worksheet.

Forms Added
- T3D, Income Tax Return for Deferred Profit Sharing Plan (DPSP) or Revoked DPSP
- T3 Schedule 15, Beneficial Ownership Information of a Trust. We added this form in version 12.2.51186.0 for early data entry and planning, but you can now file the T3 Schedule 15 when EFILE opens on February 19. If you have multiple beneficial owners to report, you can import the data using Excel.
T3 Bare Trusts
- When selecting Bare Trust as the trust type on the T3 Info worksheet, TaxCycle will automatically remove caution messages that apply to other electronically filed return types.
- TaxCycle also displays a Quick Fix solution that will input commonly used default answers to the questions on the Info worksheet if you click the blue link to Answer Yes.

- If you ignore or sign off the message, you will still be required to answer questions 4, 13 and 14 on the T3 Info worksheet, as they are required to complete the T3 Schedule 15. TaxCycle will also suggest that you fill out lines 3 and 8 to provide the requested information.
We recommend that you carefully review any applicable questions on the T3 jacket for accuracy before electronically filing your return.
To learn more about filing a T3 bare trust return, refer to the instructions in the CRA’s T4013 T3 Guide and the Q&A about the new trust reporting requirements for T3 returns on the CRA’s website.
T5013 and TP-600 for 2023
TaxCycle T5013 is ready for electronic filing of T5013 and TP-600 returns for 2023 with the Canada Revenue Agency (CRA) and Revenu Québec.
This version of TaxCycle T5103 also includes the following changes:
- Updated all forms and slips to the latest version available from the CRA.
- Added electronic signature support for the T1135.
- New! TaxCycle T5013 now supports the T1134, which includes EFILE. See the T1134 EFILE help topic.
- New! You can now create a T3 return from a T5013 partnership return.
- Customer Request Added a field to designate the Country of residence for each partner on the T5013 slip if the country of residence is different from the mailing address.
- Customer Request Added a new review message related to the residency of the partnership for immediate expensing purposes.
T5013 Schedule 8
This version of TaxCycle adds Part 2 to the T5013 Schedule 8. Complete Part 2 to provide information on income earned from the source in which the designated immediate expensing property (DIEP) is used.
- Question 150 calculates from the same question answered on the Info worksheet.
- TaxCycle automatically checks the Yes box on Question 155 when there are at least two sources of income entered in the return (business, property income or a combination of both).
- To enter additional sources of income, add a new row to the table. Adding an amount in columns 165 and 170 will reduce the amounts from the first row to ensure that the totals in columns 165 and 170 agree to the totals in Schedule 1 net income before CCA and Schedule 8 Part 3 column, respectively.
- If you wish to complete Part 2 manually, answer No to the question Automatically calculate this table? and enter your data manually.

[numbers from a calculation, not part of this text]
~~~
Ring closure (ring of 6): 12 computed examples (electronic energies, gas phase; closed-shell steps only)

(reaction energy; kcal/mol)
N#C/C=C\c1ccc(F)cc1 | FC1=CC2N=C=CC=C2C=C1 | 74 ± 1
N#C/C=C\c1ccco1 | C1=CC=C2OC=CC2N=1 | 69 ± 1
C=C(C#C/C(O)=N/C)C1=NC1 | CN1CC(C2=NC2)=C=C=C1O | 30 ± 1
C=C=C=C([SiH2]C)/C(P)=C/C | C[SiH2]C1=C(P)C(C)CC#C1 | 19 ± 1
CC#C/C=C\C#N | CC1=C=CC=C=N1 | 37 ± 1
N#C/C=C\c1ccc(Cl)cc1 | ClC1=CC2N=C=CC=C2C=C1 | 74 ± 1
C=N/C=C\C(=C)OC(C)C | CC(C)OC1=CC=NCC1 | -26 ± 1
C#C/C=C\C#N | C1=CC=C=NC=1 | 36 ± 2
C=C(O)/C=C(/F)C(=C)S | OC1=CC(F)=C(S)CC1 | -26 ± 1
CC#CN(C)C(C)C(C)=C=O | CC1=C=[N+](C)C(C)C(C)=C1[O-] | 9 ± 1
N#C/C=C\c1cccs1 | C1=CC=C2SC=CC2N=1 | 67 ± 1
C/C([O-])=C/C(=O)Cc1ccccc1 | CC(=O)[C@@H]1C(=O)CC2=C[C@H]1C=C[CH-]2 | 78 ± 1
~~~

Template Changes
- Customer Request T1—Added information about T3 bare trusts to the pre-season (2023) and post-season (2022 and 2023) letters.
- T1—Added a paragraph about T3 bare trusts to the 2023 client and joint client letters (CLetter and JLetter). This paragraph is triggered when you answer the question about bare trusts on the Info worksheet.
- Customer Request T1—Added foreign slips to the list of documents in the pre-season and post-season letter.
- Customer Reported T1—Improved the client letter (CLetter, JLetter, DLetter) template so it still works when EFILE systems are closed. The letter now includes the EFILE open date if systems are closed, and the templates will show as eligible for EFILE instead of switching to paper filing when the system is not open yet.
- Customer Reported T5013—Updated the wording in the client letter to acknowledge that not all partners are individuals.
Resolved Issues
- T1—Added support in the Client Manager to allow for searching fields.
- T1—Corrected the French descriptions for the Family and Joint summaries.
- Customer Reported T5013—Resolved an issue where TaxCycle did not correctly allocate box 149 among corporate partners when using Option 3 to allocate based on the manually entered partner percentage.
- Customer Reported T5013—Fixed the legislated filing due date for returns where all partners in the partnership are corporations and the partnership has a non-calendar year end.
- Customer Reported T5013—Resolved an issue where TaxCycle blocked slips filing when there were excluded slips with no reportable amounts on the related slip.
- Customer Reported Resolved an issue where TaxCycle did not properly update the Favourites bar where favourites included a custom template not yet updated to include the current year.